- November, 19, 2024, Montpellier (France):Jury HDR (reviewer) of Alice Cleynen
- September, 25, 2024, Toulouse (France):Jury PhD (examiner) of David Delande
- September, 20, 2024, Montpellier (France):Jury PhD (examiner) of Tanguy Lefort
- September, 02, 2024, Toulouse (France):Jury CSI (reviewer) of Thomas Delliaux
- August, 26, 2024, Saint-Denis (France):Jury CSI (examiner) of Frederick Fabre
- July, 01, 2024, Paris (France):Jury PhD (reviewer) of David Brellmann
Pasted in at this point: a data listing
+++
Calculated reactions, lowest barriers found (gas phase, no zero-point energy; products apart, ions in contact; closed-shell steps only; from a machine-learned potential)

product, reaction energy, barrier (kcal/mol)

Reactions of C[N+](C)=CC(C=O)CN
CN(C)/C=C(\C=O)C[NH3+]	-7.3 ± 0.6	34.3 ± 0.6
CN(C)CC(C=[NH2+])C=O	+6.3 ± 0.7	45.1 ± 0.6
C/N=C/C(C=O)C[NH2+]C	-6.8 ± 0.6	73.2 ± 0.7
C[N+](C)=CC(N)/C=C\O	+4.6 ± 0.6	79.5 ± 0.7
C.C[N+]1=CC(CN)C1=O	+23.9 ± 0.6	84.7 ± 0.7
C[C@H]1C(=O)[N+](C)(C)[C@@H]1N	-3.1 ± 0.6	85.8 ± 0.6

Reactions of [BH3-]/[O+]=C/CCCl
BOCCCCl	-41.4 ± 0.4	15.3 ± 0.4
Cl.[BH3-]/[O+]=C/C=C	+15.2 ± 0.4	59.2 ± 0.4
C=C.[BH3-]/[O+]=C/Cl	+28.8 ± 0.4	68.9 ± 0.4
[BH3-][OH+]/C=C\CCl	+10.7 ± 0.4	74.7 ± 0.5

Reactions of COC(=O)C(CC=O)NN
CO[C@]1(O)OC=C[C@@H]1NN	+18.1 ± 0.7	48.5 ± 0.7
COC(=O)C(=N)CC=O.N	-13.6 ± 0.7	56.4 ± 0.7
CO[C@]1(O)NN[C@H]1CC=O	+24.9 ± 0.7	62.9 ± 0.7
CO/C([O-])=C(/CC=O)[NH2+]N	+29.4 ± 0.7	70.3 ± 0.7

Reactions of CCC(C)(O)C#CN
C=C.CC(O)=C=CN	+21.8 ± 0.6	59.2 ± 0.6
C#CN.CCC(C)=O	+11.4 ± 0.6	68.1 ± 0.6
CCC(C)(O)C=C=N	-12.3 ± 0.6	75.8 ± 0.6
CCC1(C)O/C1=C/N	+3.5 ± 0.6	78.3 ± 0.6
CC.CC(=O)C#CN	+8.4 ± 0.6	89.1 ± 0.6

Reactions of COCOCC[NH3+]
C=[NH2+].COCOC	+22.9 ± 0.5	88.9 ± 0.5

Reactions of C[C@H]1CC[C@](C)(F)ON1
C=C1CCC(C)NO1.F	+21.3 ± 0.6	55.0 ± 0.6
CC(=N)CCC(C)=O.F	-25.1 ± 0.6	61.3 ± 0.6
C=C(F)CCC(C)NO	+20.3 ± 0.6	72.1 ± 0.6
C/C(F)=C/CC(C)NO	+18.3 ± 0.6	83.7 ± 0.7

Reactions of CSC1C=C([O-])NC1=O
CSC1C=C(O)N=C1[O-]	+10.0 ± 0.6	41.3 ± 0.6
CSC1CC(=O)N=C1[O-]	-14.5 ± 0.7	65.4 ± 0.6
CSC1[C-]=C(O)NC1=O	+50.8 ± 0.6	79.1 ± 0.6

Reactions of O=C1O[C@]2(F)C[C@]12F
O=C=C(F)CC(=O)F	-24.5 ± 0.6	15.8 ± 0.6
O=C(F)C1(F)CC1=O	-10.7 ± 0.6	40.5 ± 0.6
FC1=C(F)C1.O=C=O	+6.6 ± 0.6	54.7 ± 0.6
O=C=C(F)C1(F)CO1	+12.5 ± 0.6	56.9 ± 2.1

Reactions of C1CC2=NSC2=NO1
N#CC(CC[O-])=[N+]=S	+11.0 ± 2.1	37.1 ± 2.1
C=CC1=NS/C1=N/O	-0.1 ± 0.6	69.3 ± 0.6
C1Cc2nsnc2O1	-69.9 ± 0.6	69.4 ± 2.1

Reactions of C=C(C[SiH3])C(Cl)CC
C=C(/C=C/C)C[SiH3].Cl	+14.4 ± 0.6	51.0 ± 0.6
C/C(=C\Cl)C[SiH3].C=C	+26.3 ± 0.6	61.1 ± 0.6
C[C@]1(C[SiH3])CC[C@@H]1Cl	+2.2 ± 0.6	100.8 ± 0.6
[SiH3]C[C@H]1CCC[C@H]1Cl	-14.4 ± 0.6	103.6 ± 0.6

Reactions of C[C@H]1C[C@@]1(O)C=S
C=CC/C(O)=C/S	-7.6 ± 0.5	38.9 ± 0.5
CCCC(O)=C=S	+3.5 ± 0.5	42.2 ± 2.1
CC(C)C(O)=C=S	+2.0 ± 0.5	44.1 ± 2.1
CC/C=C(/O)C=S	-12.6 ± 0.5	47.8 ± 2.1

Reactions of C=NN=C=CN
C#N.N#CCN	-43.1 ± 0.4	15.7 ± 0.4
C=NC(N)C#N	-45.0 ± 0.4	17.5 ± 2.1
CN1N=C1C=N	+11.0 ± 0.4	56.5 ± 0.4
+++
- September, 2023, Lyon (France):Jury PhD (reviewer) of Antoine Barrier.
- Spring, 2023, Lille (France):Jury MCF hiring committee of Université Lille.
- June, 24, 2021, Orsay (France):Jury PhD (reviewer) of Thibaut Cuvelier
- May, 2021, online (France):Jury CR hiring committee of the Mathnum department at Inrae.
- March 2021, Lille (France):Jury Project for Hackathon Biodimètre.
- December, 2020, Orsay (France):Jury PhD (reviewer) of Margaux Brégère
- October, 09, 2020, Paris (France):Jury PhD (examiner) of Robin Vogel
- Spring, 2020, Lille (France):Jury CR hiring committee of Inria.
- Spring, 2019, Lille (France):Jury CR hiring committee of Inria.
- Spring, 2018, Lille (France):Jury CR hiring committee of Inria.
- February 20, 2018, Stockholm (Sweden):Jury PhD (opponent) of Stefan Magureanu (supervised by A. Proutiere).
- July 08, 2016, Villeneuve d’asccq (France):Jury PhD (examiner) of Hadrien Glaude.
Journal and Conference Committees
Below is a list of review committees for international conferences and journals I participated in (PC: Program Committee, SPC: Senior Program Committee) from 2020 on.
Many conferences only use PC category, some started to use an additional SPC category only recently. I am part of the editorial board of JMLR.
To keep the list concise, I am not listing additional reviewing duties to workshops or national conferences.
December 2024Journal of Machine Learning Research (JMLR), 24-1612
March 2024Conference On Learning Theory (COLT), SPC, 3 articles.
February 2024Journal Mathematics of Operation Research (MOR)
January 2024Statistic and Probability Letters, 23-00600
November 2023Journal of Machine Learning Research (JMLR), 23-1007
November 2023Algorithmic Learning Theory (ALT), PC, 1 article
July 2023Journal of Machine Learning Research (JMLR), 23-0290
May 2023Journal The Annals of Statistics, 2210-026
April 2023Journal The Annals of Statistics, 2302-039
April 2023Journal Statistics and Computing
March 2023Conference On Learning Theory (COLT), PC, 3 articles.
March 2023International Conference on Machine Learning (ICML), PC (emergency), 1 article
November 2022Artificial Intelligence and Statistics (AISTATS), PC, 4 articles
October 2022Journal The Annals of Statistics, 2204-026
June 2022Journal of Machine Learning Research (JMLR), 20-965
April 2022Journal Autonomous agents and multi-agent systems.
March 2022International Conference on Machine Learning (ICML), PC, 3 articles
July 2021Neural Information Processing Systems (NeurIPS), SPC (Area Chair)
July 2021Journal of the Royal Statistical Society
May 2021Journal of Machine Learning Research (JMLR), 21-0263
March 2021Conference On Learning Theory (COLT), PC, 5 articles.
March 2021International Conference on Machine Learning (ICML), PC (Expert Reviewer) , 5 articles.
March 2021Journal Entropy, 1124329
November 2020Algorithmic Learning Theory (ALT), PC
October 2020Journal of Machine Learning Research (JMLR), 20-965
July 2020Neural Information Processing Systems (NeurIPS), PC, 6 articles
November 2019Algorithmic Learning Theory (ALT), PC
Research Agencies Committees
Below is a list of research agencies reviews I was invited to:
- Nov, 2020Project reviewer for the French National Research Agency "ANR".
- Sptring, 2019Project reviewer for the Hungarian National Research Agency "OTKA".